Eclipse Glasses
[simulation data, not part of this article]
Isomers, calculated energies in kcal/mol (gas phase, no zero-point energy; best shapes found; from a machine-learned potential, ±0.6 kcal/mol)

| isomer | energy |
|---|---|
| CCN(C(=N)P)C(N)=O | 0.0 |
| CCN(C(N)=O)C(N)=P | 0.9 |
| CCN1C(=N)POC1N | 4.0 |
| CCN1C(=O)NC1(N)P | 16.3 |
| CCN(C(=N)O)C(=N)P | 22.0 |
| CCN1C(=N)PC1(N)O | 23.1 |


Computed reactions and their energies (electronic energies, gas phase; reactants and products apart; closed-shell steps only; from a machine-learned potential)

Clc1cc[nH:2]c(=[O:1])c1>>Clc1cc[n:2]c([OH:1])c1
broken N2-H3; formed O1-H3
ΔE = -0.02 ± 0.02 eV

O=c1[cH:1]c(Cl)cc[nH:2]1>>O=C1[CH2:1]C(Cl)=CC=[N:2]1
broken N2-H3; formed C1-H3
ΔE = 1.00 ± 0.02 eV

O=c1[cH:1][c:2](Cl)[cH:3]c[nH:4]1>>O=C1[C@H:1]2[C@H:2](Cl)[C@H:3]2C=[N:4]1
broken N4-H5; formed C1-C3, C2-H5
ΔE = 1.57 ± 0.02 eV

O=[c:1]1[cH:2][c:3](Cl)cc[nH:4]1>>O=[C:1]=[C:2]1[CH:3](Cl)C=C[NH:4]1
broken C1-N4, C2-H5; formed C2-N4, C3-H5
ΔE = 2.07 ± 0.02 eV

C[BH2-]OC(C[c:2]1cc[cH:3]s1)=[NH2+:1]>>C[BH2-]OC1=[NH+:1][C:2]2(C=C[CH2:3]S2)C1
broken N1-H4; formed N1-C2, C3-H4
ΔE = 1.24 ± 0.03 eV

C[BH2-][O:2]C(=[NH2+])[CH2:1]c1cccs1>>C[BH2-][OH+:2]/C(N)=[CH:1]/c1cccs1
broken C1-H3; formed O2-H3
ΔE = 1.32 ± 0.03 eV

C[BH2-]OC(=[NH2+])[CH2:1][c:2]1ccc[s:3]1>>C[BH2-]OC(=[NH2+])/[CH:1]=[CH:2]\C=C/C=[S:3]
broken C1-H4, C2-S3; formed C2-H4
ΔE = 1.49 ± 0.03 eV

C[BH2-:6][O:3][C:2]([CH2:1]c1scc[cH:5]1)=[NH2+:4]>>C1=C[CH2:5]C(=[CH2:1])S1.C[BH2:6].[C:2](=[O:3])=[NH:4]
broken C1-C2, O3-B6, N4-H7; formed C5-H7
ΔE = 2.49 ± 0.03 eV

C[BH2-]OC(C[c:2]1scc[cH:3]1)=[NH2+:1]>>C[BH2-]OC1=[NH+:1][C@H:3]2C=CS[C@@H:2]2C1
broken N1-H4; formed N1-C3, C2-H4
ΔE = 0.95 ± 0.03 eV

C[BH2-:5][O:3][C:2]([CH2:1]c1cccs1)=[NH2+:4]>>C[BH2:5].[C:2](=[O:3])=[NH:4].c1csc([CH3:1])c1
broken C1-C2, O3-B5, N4-H6; formed C1-H6
ΔE = 1.59 ± 0.03 eV

C/C(=[C:3](/C)C(C=O)[C:2]#[CH:1])[OH:4]>>CC([C@:3]1(C)[C@@H](C=O)[C:2]1=[CH2:1])=[O:4]
broken O4-H5; formed C1-H5, C2-C3
ΔE = -0.47 ± 0.02 eV

C/C(O)=C(/C)[CH:3](C=[O:4])[C:2]#[CH:1]>>C/C(O)=C(/C)[c:3]1c[o:4][cH:1][cH:2]1
broken C3-H5; formed C1-O4, C2-H5
ΔE = -1.55 ± 0.02 eV

C#C[CH:1](C=[O:2])/C(C)=C(\C)O>>C#C[C:1](=C\[OH:2])/C(C)=C(\C)O
broken C1-H3; formed O2-H3
ΔE = -0.10 ± 0.02 eV

C/C([CH:3](C=O)[C:2]#[CH:1])=[C:4](/C)O>>CC1=[C:3](C=O)[CH:2]=[CH:1][C:4]1(C)O
broken C3-H5; formed C1-C4, C2-H5
ΔE = -1.58 ± 0.02 eV

C[C:3]12O[S+:4]1[C-:5]2C.Cc1c[cH:1]c([OH:2])o1>>CC1=C[C@H:1]([C@:3]2(C)O[S:4][C@H:5]2C)C(=[O:2])O1
broken O2-H6, C3-S4; formed C1-C3, H6-C5
ΔE = -1.49 ± 0.04 eV

C[C:3]12O[S+:4]1[C-:5]2C.C[c:1]1cc[c:2](O)o1>>C[C@@:1]12C=C[C@@:2](O)(O1)[C@@:5]1(C)[C@:3]2(C)O[S:4]1
broken C3-S4; formed C1-C3, C2-C5
ΔE = -0.72 ± 0.04 eV

C[C:2]12O[S+:3]1[C-:4]2C.Cc1ccc([OH:1])o1>>Cc1ccc([O:1][C@:2]2(C)O[S:3][C@H:4]2C)o1
broken O1-H5, C2-S3; formed O1-C2, H5-C4
ΔE = -0.81 ± 0.04 eV
In North America, we’re on the precipice of a total solar eclipse. On 8 April 2024, a swath of the continent, from Mexico, through the heart of the United States, and a small part of Canada, will experience one of the natural world’s great expositions. In some places, for up to four minutes, day will become night. According to many who witness this rare phenomenon, the experience sports no equal.
During totality, the moon’s disk completely blots the sun’s disk, leaving only the faint corona visible. This period is the only time a human can safely look at our star without protective gear. Needless to say, the sun is extraordinarily powerful, and the human eye cannot look at it without risking serious, permanent damage. Millions of years of evolution have not even come close to allowing us to peek at the sun’s radiation. The sun is so powerful that even partial eclipses in which the moon obfuscates 99.9% of the disk do not make it safe to look to the skies. As the popular astronomical adage goes, there’s no such thing as 99% totality; totality is binary.

Thankfully, we can harness the power of chemistry and physics to gaze at the sun before and after totality. Seeing the crescent of the moon creep toward a full circle and then recede is interesting in its own right. One can safely watch this process with a pair of eclipse glasses.
How do they work?
First, let’s think about normal sunglasses. The science behind dimming what we see via eyewear is more complex than one might imagine, but the basics are easy to distill. Normal sunglasses employ two methods to ease the harshness for our eyes. The first is tinting, which is a fairly straightforward concept. As we learned with the blackest black and the whitest white, a lot of the color we perceive in objects depends on what colors of visible light are absorbed or reflected by those objects. Tinting on sunglasses works on the same principle. Lenses absorb certain wavelengths of the visible light spectrum, which keeps those wavelengths from reaching our eyes. Thus, a percentage of the visible light from the sun does not hit our retinas. The sun does not emit only radiation in the visible spectrum, however. One of the big differences between artificial light and sunlight is ultraviolet radiation. That portion of the electromagnetic spectrum gives us sunburn, and our eyes are not immune. It’s not good for the sun to bombard our skin with UV light and the same holds for our retinas. So, just cutting out a portion of the visible spectrum isn’t necessarily great for our eyes. To combat UV radiation, engineers have developed coatings to apply to lenses that block those rays. Think of it like sunscreen for glasses. The magic, of course, happens in the ability to make this coating transparent to the human eye, while still effective against dangerous UV radiation.
Over the decades, scientists have become quite proficient at blocking UV with sunglasses, often 99% or higher. So, why can’t we use normal sunglasses to view a partial solar eclipse?
The answer is not complex: the sun is simply too mighty even for the strongest of everyday glasses.
To the rescue come eclipse glasses!
These specialty devices harness the power of metals to combat the sun. The “lens” of eclipse glasses is comprised of mylar, a polyester film that is simultaneously robust and cheap. On top of this film, manufacturers layer tiny amounts of metal, usually aluminum, chromium, or silver. These elements absorb nearly all of the bad types of radiation. Further, makers slather enough on the mylar to keep nearly all the visible light from reaching the eye. Essentially, eclipse glasses let in just enough light to make out the celestial forms. They are so effective that one could not efficiently wear them in everyday life, but they will do a fantastic job on eclipse day.

Since viewing the sun is so dangerous, the eclipse viewers that one procures is not a decision to make lightly. Scientists have developed testing criteria to deem glasses safe. The International Organization for Standardization currently recognizes a certification level called ISO 12312-2 necessary to look at the sun. Unfortunately, not all companies selling glasses can test for this level. Many companies look to jump on eclipse mania to make a quick dollar, eschewing safety standards. Some note their glasses meet ISO 12312-2, even if they haven’t been properly evaluated.
To combat this issue, the American Astronomical Society maintains a list of companies that manufacture glasses in certain nations that also subject their products to the proper testing. One should only purchase glasses from a vendor on this list.
As an eclipse approaches, one might be tempted to make a last-minute purchase from someone not on the list. Please, do not gamble with your eyes. It might sound funny to burn a crescent-shaped blotch into your retina, but, when it doesn’t go away, you’ll wish you had spent a few extra dollars.
Many of the companies on the list have created whimsical, fashionable glasses. At TMAC HQ, we snagged a set of glasses that feature cats shooting lasers from their eyes. For the 2024 eclipse and beyond, a list of approved AAS vendors is linked below. You don’t need to get cat lasers, but why wouldn’t you? No matter your stylistic choice, make sure you and your loved ones view the eclipse safely!

Further Reading and Exploration
Total Solar Eclipse Safety – NASA
How Do Solar Eclipse Glasses Work? – Scientific American
-- a data listing --
/*
Computed reactions and their energies (gas phase, electronic energies; products apart; closed-shell steps only; from a machine-learned potential, ±0.6 kcal/mol)

reactant: CS(=O)c1c[c:1](=O)[cH:4][cH:3][o:2]1
product: CS(=O)C(C=[C:1]=O)=[O:2].[CH:3]#[CH:4]
bonds: broken C1-C4, O2-C3
reaction energy: +50 kcal/mol

reactant: CS(c1o[cH:2][cH:3]c(=O)[cH:1]1)=[O:4]
product: C[S+]1[C-]2O[CH:2]([CH:3]3C(=O)[CH:1]23)[O:4]1
bonds: formed C1-C3, C2-O4
reaction energy: +76 kcal/mol

reactant: CS(=O)[c:3]1[cH:2][c:1](=O)cc[o:4]1
product: CS(=O)[C:3]#[CH:2].O=[C:1]=CC=[O:4]
bonds: broken C1-C2, C3-O4
reaction energy: +60 kcal/mol

---

reactant: N#CCc1occc(=[O:1])[cH:2]1
product: N#CCC1=[C:2]=C([OH:1])C=CO1
bonds: broken C2-H3; formed O1-H3
reaction energy: +43 kcal/mol

reactant: N#CCc1c[c:1](=O)[cH:4][cH:3][o:2]1
product: N#CCC(C=[C:1]=O)=[O:2].[CH:3]#[CH:4]
bonds: broken C1-C4, O2-C3
reaction energy: +55 kcal/mol

reactant: O=c1ccoc([CH2:1][C:2]#[N:3])c1
product: O=c1ccoc([CH:1]2[CH:2]=[N:3]2)c1
bonds: broken C1-H4; formed C1-N3, C2-H4
reaction energy: +40 kcal/mol

reactant: N#CC[c:3]1[cH:2][c:1](=O)cc[o:4]1
product: N#CC[C:3]#[CH:2].O=[C:1]=CC=[O:4]
bonds: broken C1-C2, C3-O4
reaction energy: +59 kcal/mol

reactant: N#C[CH2:3][c:1]1cc(=O)cc[o:2]1
product: N#C[CH:3]=[C:1]=CC(=O)/C=C\[OH:2]
bonds: broken C1-O2, C3-H4; formed O2-H4
reaction energy: +28 kcal/mol

reactant: N#C[CH2:4]c1o[cH:2][cH:3]c(=O)[cH:1]1
product: N#C/[CH:4]=C1\O[CH2:2][C@@H:3]2C(=O)[C@H:1]12
bonds: broken C4-H5; formed C1-C3, C2-H5
reaction energy: +39 kcal/mol

---

reactant: Nc1occc(=[O:1])[cH:2]1
product: NC1=[C:2]=C([OH:1])C=CO1
bonds: broken C2-H3; formed O1-H3
reaction energy: +39 kcal/mol

reactant: O=c1cc[o:2][c:1]([NH2:3])c1
product: O=C(C=[C:1]=[NH:3])/C=C\[OH:2]
bonds: broken C1-O2, N3-H4; formed O2-H4
reaction energy: +22 kcal/mol

reactant: O=c1ccoc([NH2:2])[cH:1]1
product: O=C1C=COC(=[NH:2])[CH2:1]1
bonds: broken N2-H3; formed C1-H3
reaction energy: +7 kcal/mol

reactant: Nc1c[c:1](=O)[cH:4][cH:3][o:2]1
product: NC(C=[C:1]=O)=[O:2].[CH:3]#[CH:4]
bonds: broken C1-C4, O2-C3
reaction energy: +48 kcal/mol

reactant: O=c1[cH:1]c([NH2:4])o[cH:2][cH:3]1
product: O=C1[C@H:1]2C(=[NH:4])O[CH2:2][C@@H:3]12
bonds: broken N4-H5; formed C1-C3, C2-H5
reaction energy: +38 kcal/mol

---

reactant: O=c1ccoc([CH2:2][O:3][CH3:4])[cH:1]1
product: O=C1C=COC(=[CH2:2])[CH2:1]1.[O:3]=[CH2:4]
bonds: broken C2-O3, C4-H5; formed C1-H5
reaction energy: +20 kcal/mol

reactant: COCc1occc(=[O:1])[cH:2]1
product: COCC1=[C:2]=C([OH:1])C=CO1
bonds: broken C2-H3; formed O1-H3
reaction energy: +46 kcal/mol

reactant: COC[c:3]1[cH:2][c:1](=O)cc[o:4]1
product: COC[C:3]#[CH:2].O=[C:1]=CC=[O:4]
bonds: broken C1-C2, C3-O4
reaction energy: +59 kcal/mol

reactant: COCc1c[c:1](=O)[cH:4][cH:3][o:2]1
product: COCC(C=[C:1]=O)=[O:2].[CH:3]#[CH:4]
bonds: broken C1-C4, O2-C3
reaction energy: +54 kcal/mol

reactant: O=c1ccoc([CH2:1][O:2][CH3:3])c1
product: O=c1ccoc([CH:1]=[O:2])c1.[CH4:3]
bonds: broken C1-H4, O2-C3; formed C3-H4
reaction energy: 0 kcal/mol

reactant: CO[CH2:3]c1c[c:1](=O)[cH:2]co1
product: CO/[CH:3]=C(/C=[C:1]=O)OC=[CH2:2]
bonds: broken C1-C2, C3-H4; formed C2-H4
reaction energy: +41 kcal/mol

---

reactant: Clc1occc(=[O:1])[cH:2]1
product: ClC1=[C:2]=C([OH:1])C=CO1
bonds: broken C2-H3; formed O1-H3
reaction energy: +43 kcal/mol

reactant: O=[c:1]1cc(Cl)[o:2][cH:3][cH:4]1
product: O=[C:1]=CC(Cl)=[O:2].[CH:3]#[CH:4]
bonds: broken C1-C4, O2-C3
reaction energy: +46 kcal/mol
*/
The science behind solar eclipse glasses – University of Rochester
What to Know About Solar Eclipse Glasses – WebMD
Suppliers of Safe Solar Viewers & Filters – American Astronomical Society